== Given ==
~~~
Calculated relative energies of isomers, kcal/mol (gas phase, no zero-point energy; best shapes found; from a machine-learned potential)

| isomer | energy |
|---|---|
| CC[C@H](C)[C@H](N)C=N | 0 |
| CC/C(C)=C(\N)CN | 0 |
| CC[C@H](C)[C@]1(N)CN1 | 12 ± 1 |

---

| isomer | energy |
|---|---|
| CSC1=C[C@H]2S[C@@]2(C)OC1 | 0 |
| C=C(SC)[C@H]1CC(=O)[C@H]1S | 7 ± 1 |
| C=C1OCC(SC)=CC1S | 7 ± 1 |
| C=C=C(S)/C=C(\CO)SC | 32 ± 1 |
| C#CC(S)/C=C(\CO)SC | 38 ± 1 |

---

| isomer | energy |
|---|---|
| F/C(Cl)=C\C1=CN=CC1=S | 0 |
| F/C(Cl)=C/C1=CN=CC1=S | 1 ± 1 |
| FC(Cl)=C=C1CN=CC1=S | 17 ± 1 |
| FC(Cl)=C=C1C=NC=C1S | 21 ± 1 |
| FC(Cl)=C=C1C=[NH+]C=C1[S-] | 29 ± 2 |
| FC(Cl)=C=C1CN=C=C1S | 76 ± 2 |

---

| isomer | energy |
|---|---|
| C=C(C)C(=O)NN | 0 |
| C=C(C)/C(O)=N\N | 12 ± 1 |
| CC(C)=C(O)N=N | 13 ± 1 |
| CC1C[NH2+]N=C1[O-] | 15 ± 1 |
| CC1(C)[NH2+]N=C1[O-] | 23 ± 1 |
| C[C@H]1C[C@]1(O)N=N | 28 ± 1 |
| CC1=C(O)N(N)C1 | 35 ± 1 |
~~~

== Exercise ==
Write out the line above that has "CSC1=C[C@H]2S[C@@]2(C)OC1".

== Solution ==
| CSC1=C[C@H]2S[C@@]2(C)OC1 | 0 |

Project Overview

Bowser Seniors Housing Society is currently in the development process to build Lighthouse Villa, an affordable independent living facility for seniors.

Lighthouse Villa will contain 22 private units furnished with the seniors’ own possessions. Residents will live independently. Privacy and independence are preserved in a welcoming atmosphere providing companionship and social activities in the common areas. The residents are responsible for their own meals, housekeeping, personal laundry and utilities (hydro, cable, phone).

The 22 adaptable (three fully accessible) rental apartments consist of 20 one bedroom and 2 two bedrooms, all of differing sizes. The facility will be one storey in height and include surface parking stalls for residents. Each residential unit will be fully self-sufficient with bathroom, kitchen, bedroom(s), living area, and limited storage. Amenity spaces for gatherings, crafts, games, and a coin-operated laundry for residents are included in the building plan. Lighthouse Villa will be located in the Bowser Village, behind Magnolia Court and close to shops, cafe, library, bank, trails and transportation.

We have partnered with BC Housing on this subsidized affordable housing project, where resident eligibility is determined through income level and assets held. Our 22 rental units will be comprised of 4 units at shelter rate, 11 at rent-geared-to-income, and 7 at a federally determined market rate. The Villa will be offering spaces to eligible seniors through the BC Housing Registry and our own waiting list.

To ensure that you qualify, please log into the BC Housing Registry website at: https://www.bchousing.org/housing-assistance/rental-housing/subsidized-housing

Please note that the Villa will not appear in the housing listings until our project receives final approval.

Here is our history and status as of May 2024:

Funding –
• As a result of a Request for Proposal that we submitted Sep 2018, BC Housing announced in Nov 2018 that we had been “approved to proceed” with our project
• We continue to work with BC Housing and the Canadian Mortgage and Housing Corporation (CMHC) for additional funding and our search for other fund sources is ongoing; interest rates have increased and will determine where best to secure our financing amongst the lenders available at the time
• Our local fundraising campaign has raised just over $400,000 to date, which supports our equity position

Crown Land Lease –
• Our Nominal Rent Tenure application was submitted to the Ministry of Forests (FLNRORD) May 2017 (our original 2012 Crown Land application had to be revised to accommodate BC Housing requirements)
• In Aug 2020, we signed a 30 year lease that was offered, but it wasn’t the 60 year term that we required
• We completed the conditions of the tenure offer (our subdivision application) Jun 2021
• In Aug 2021, we were told that it would take 6 – 18 months to have the land transferred from FLNRORD to the Ministry of Housing to achieve the 60 year lease term needed for BC Housing financing
• As part of the transfer, BC Housing submitted their own Sponsored Crown Grant application to their Board for approval in May/Jun 2022, which was received and the file moved back to FLNRORD
• In Oct 2022, the file was submitted by FLNRORD to their Assistant Deputy Minister for approval which was received Mar 2023; we still wait for the BC Housing administrative process to be completed

Project Team –
• We signed a fixed contract with Checkwitch Poiron Architect in Dec 2017 and have completed up to the Construction Documentation and Procurement phases of the project; this contract will be updated for the final Construction Administration phase due to the original quote being over 6 years old
• Construction Management services were pursued in Jan 2018 and a contract was awarded to Saywell Contracting Ltd. in Mar 2018; this contract will also have to be updated due to the time lapsed
• Development Consultant services, as required since May 2016, were confirmed with a formal contract Jul 2018 with Walter Hoogland of Constructive Management; Walter has been working pro bono since Jul 2021

Site Development –
• All required site evaluations had been completed between 2018-2020 for environmental impact, geotechnical and seismic concerns
• A Hydrology Study for a stormwater management plan was completed by the Development Group for the Bowser Village (of which we were a participant) in 2018
• In Jun 2021, FLNRORD pronounced a downstream development to have a Stream Protection Enhancement Area (SPEA), which invalidated our recently filed Stormwater Management Plan (SWMP); additional civil, environmental and specialized arborist work was required to bring our site into compliance; we submitted our Riparian Areas Assessment Report in Mar 2022 for provincial approval and received it Jul 2022
• Our Stormwater Management Plan had been submitted and approved by both the RDN and MOTI in May 2021 and was reapproved when the new Development Permit was reviewed Dec 2022
• We received our initial Property Tax Assessment for 2022, triggered by our new FLNRORD lease, for $689,000 in land value; we appealed the high value and were successful in reducing it to $609,000
Municipal and other Government Approvals –
• Waste treatment system – the Regional District of Nanaimo (RDN) Board approved the Bowser Village Sewer Project in Dec 2017 and cancelled the project Mar 2019. With that news, we had to start again and design a septic system for our project. This has a much larger impact on our site in terms of space required, and both our zoning bylaw and our lease documents had to be amended.
• Rezoning – the RDN Board approved our original zoning bylaw Dec 2018 and our amendment to the bylaw Apr 2019
• Development Permit – was submitted early Nov 2019 and was approved by the RDN Mar 2020
• Land clearing – we submitted our Occupational Licence to Cut with FLNRORD in Jan 2018 for our building site; permission was issued with our new lease in Dec 2021 with a 5 year term. This will become redundant when land is transferred to BC Housing and considered ‘private land’
• Land clearing – we received permission from the Ministry of Transportation and Infrastructure (MOTI) to clear and construct Pitt Road as part of our subdivision application, but this will expire May 2024 and will have to be requested again when we’re ready to clear
• Subdivision – this became a condition of the Aug 2020 FLNRORD lease with us and, working with MOTI and the RDN, was completed with registration of the new lot at the Land Titles Office in Jun 2021

Building Permit –

In Mar 2021, the RDN agreed to let us apply early for our Building Permit, so that the review of our Construction Drawings could begin. We have made progress, but the following items still need to be approved prior to issuance:
1. Housing Agreement (between the RDN and BC Housing), as well as additional covenants for firefighting and future sewer, have been through the RDN review process and sit with BC Housing to be approved and registered against the property to ensure that the land is only used for seniors housing
2. New Development Permit application including the SPEA changes was submitted to the RDN for approval Sep 2022 and was reviewed, but is being held for the Housing Agreement requirement
3. Homeowner Protection Office rental exemption is required and will be obtained after the land transfer is completed

Next steps in 2024 will be –
• Hearing that the Crown Land transfer has fully competed – finally securing our land!
• Completing the items listed above for the issuance of our Building Permit
• Sending our Construction Drawings out for Tender again
• Working with BC Housing on their funding requirements and achieving their Final Project Approval
• Pursuing CMHC and other funding avenues for the balance required

All of our efforts are focused on making Lighthouse Villa a reality in the near future.

posted May 2024

The architect, landscape design and engineers touring the Lighthouse Villa site